=====
Computed activation energies (gas phase, no zero-point energy; closed-shell steps only; machine-learned potential)

From NCC(Br)/C(O)=C/O

| product | barrier (kcal/mol) | kind |
|---|---|---|
| Br.NC/C=C(/O)C=O | 43.8 ± 0.6 | loss of hydrogen bromide |

From CNC1=C(C)NOCC1(C)P

| product | barrier (kcal/mol) | kind |
|---|---|---|
| C.C=C1NOCC(C)(P)C1=N | 66.5 ± 2.1 | loss of methane |

From CC(C)P(C)C(C)C#CN

| product | barrier (kcal/mol) | kind |
|---|---|---|
| C=PC(C)C.CC=C=CN | 44.3 ± 0.7 |  |
| C[C@@H]1C[C@H]([C]N)[C@H](C)P1C | 59.5 ± 0.7 |  |
| CC(C)P(C)C(C)C=C=N | 75.5 ± 0.7 |  |
| CC(=C=C=N)P(C)C(C)C.[H][H] | 87.0 ± 0.7 | loss of hydrogen |

From OC=C=NC1=COC1

| product | barrier (kcal/mol) | kind |
|---|---|---|
| C=C(C=O)N=C=CO | 28.0 ± 0.6 | ring opening |
| O=C/C=N/C1=COC1 | 43.7 ± 0.6 | [1,3] hydrogen shift |
| O=CC1=NC12COC2 | 50.2 ± 0.6 |  |
| OC#CN=C1COC1 | 85.4 ± 0.6 | [1,5] hydrogen shift |

* * *

Isomers by computed energy, kJ/mol (electronic energies, gas phase; best shapes found; ±3 kJ/mol)

C=C(/C=C/CC#N)c1cccs1  0
C=C(/C=C\CC#N)c1cccs1  4
N#CCC1C=C(c2cccs2)C1  19
N#CC[C@@H]1CC2=C3C=C[C@@H](S3)[C@@H]21  338

CC([SiH2]N)C(N)=O  0
CC(N)([SiH3])C(N)=O  122
C/C(N)=C(/N)O[SiH3]  129
CC(N)([SiH3])C(=N)O  177
=====

How many lines above contain "shift"?

2

Today we were given a brief in a new module titled 'The Classical Elements'. The brief was that we have create an animation based around one of the four elements, Earth, Fire, Water and Air.And we must follow and standard work flow to achieve success, Pre-Production, Production and Post Production.
The brief deadline is not till the 6th of January 2015 at 13:00 so it is going to be a huge project. That means that unlike my Pixilation animation, I need to put a lot of work into the initial idea because I feel a good initial idea is key for all the other parts to fall into place.
I began by researching fire, water, earth and air and other animations/artworks that use these elements. That is when I first thought of he trailer I had seen for the Pixar short Lava.

The actual short has yet to be released yet so all I had to watch was this trailer that lasts less than forty seconds yet it still contains all four elements.
Basically from what I can tell from the story is that it's like a volcano that sings but when he gets to 'send me someone to lava...' his smile fades. I think 'lava' is kind of like 'love-ar' meaning this volcano is lonely. I am assuming the short will be a story about how to volcano meets someone, maybe a another volcano through singing.
Even though it is an incredibly simple idea I thought the animation was very beautiful and I found that I could watch that trailer over and over just because of how mesmerizing it is. That is when I realised it is possible to tell a compelling story and entertain people through something that's relatively low on narrative. Instead of having characters who talk moving a story along I think it would be more interesting to let one of these elements tell the story. No dialogue, no text and no over explaining a plot is something I want to do but all the while I hope it will still entertain people.
Another animation I looked at which used at least one of the four elements to tell a story was another Pixar short called Partly Cloudy.
The short was about a cloud apparently named Gus (although it's never specified in the animation). It is the clouds job to create babies so the stalks can deliver them to all different parent species of animal.
But while the other clouds create soft cuddly baby animals, Gus seems only able to create baby animals that are very dangerous for the stolk to deliver, e.g. electric eels, porcupines and crocodiles.
The animation contains not one spoken word so how the narrative is told is often through the usage of the four elements. Gus is a darker colour than the other clouds, this represents that what he creates is slightly more edgy than the other clouds. Not to the point that he is a dark character, because obviously we can see (above) that he is still fluffy and cuddly himself but that he is not making things that are as fluffy and cuddly than everyone else.
He is also on a lower level to everyone else representing he is a lonely cloud that perhaps doesn't quite fit in. From the first few seconds of this short it is established that this is going to be an underdog sort of story.
The animation also uses the four elements to convey emotion. When Gus is angry, instead of shouting we can see he is angry because he has created a thunderstorm. He also rises higher in the air so we are looking up at him to make him appear more intimidating and scary.
Shortly after though the camera pulls up so Gus is on our level and he starts to cry. We know he is crying because although we can't see tears from his eyes he is making rain which to the viewer represents the cloud crying.
But at the end when it ends happily the camera pans out, pulling down towards the Earth. This shows us Gus rising into the air, turning a brighter colour above the sun, joining his other cloud friends.
Other examples of animations using the four elements to tell a story or convey emotion...
The character Day is slightly unwilling to wake up. We can see this because of the thunder cloud going off in him this represents 'No give me five more minutes! I don't want to get out of bed!'.
Above we can see Day is urinating but since this is an animation that is also targeted at kids, we don't actually see him urinating, it is only represented through water, in this case a waterfall.
He has a morning stretch. He breathes in, then breathes out. This is represented through trees blowing in the wind and the branches swaying from one side to the other.